
American Ideal Is Kin Through Thick and Thin

Demographer Graham B. Spanier finds a puzzling bit of hope from his own family history.

His late father, Fritz, who fled Nazi Germany at age 15, failed miserably at home.

“His marriage was dismal, his family life was decidedly unhappy, and his abusive behavior toward his wife and children, tolerated in the 1950s, would have resulted in legal intervention today,” Spanier told a gathering of psychologists, social workers, therapists and others here last week.

Yet Fritz Spanier remained married for 37 years, instilling his children with a powerful commitment to family stability. All three offspring are now married, with children of their own--and they, like many others from damaged homes, seem to have inherited a strong vision of family continuity, in spite of growing up with fear and violence.

“Why do so many children experience abuse, disruption, poverty, or hunger, yet somehow, against great odds, reach adulthood with the notion that family life can be rewarding?” Spanier asked, in addressing the 4,400-member National Council on Family Relations, of which he is president.


The answer, he theorized, may be that a powerful commitment to marriage and family is being transmitted even in families that could be described as unhappy, broken, pathological or nonexistent.

Despite the sweeping social change that has buffeted the American family in recent decades, new evidence indicates children and adults are far more resilient in surviving upheaval than previously believed, he said.

A Shift Toward Pessimism

“Don’t get me wrong,” said Spanier, 40, vice president for academic affairs and provost at Oregon State University in Corvallis. “I believe the tide is shifted in a decidedly pessimistic direction. But my hope comes from some very recent studies indicating that children and families show a hardiness, or built-in reserves to weather dysfunction and come out emotionally and psychologically healthy, and turn things around in the next generation.”


The forces of change are considerable. Widely accepted statistics indicate that today, first-married couples in an intact marriage, with two children and mom at home represent only 8% of the nation’s families.

More worrisome, it is estimated that 35% of all children born in the 1980s will experience living in single-parent families twice by 1990, said B. Kay Pasley, a family scientist at Colorado State University’s human development and family studies department at Ft. Collins.

But recent studies, said Spanier, a sociologist and licensed marriage and family counselor, “instruct us that some widely held beliefs about the negative impact on children of divorce or parental absence may be overstated if not wrong.”


For example, a wide-ranging assessment questions whether departure from the nuclear-family norm is harmful to children. Written by sociologists David Demo of Virginia Polytechnic Institute and State University in Blackburg and Alan C. Acock at Louisiana State University in Baton Rouge, the review evaluates more than 100 studies of various family structures and children’s well-being.

“We found there is no conclusive evidence that family structure, per se, is crucial to children’s social and psychological well-being,” said Demo in a telephone interview. “What researchers have documented is that the quality of relationships within the family, whatever the family structure, is important to a child’s well-being. That includes the quality of the parent-child relationship as well as the relationship between the adults.”

Moreover, Demo said, “our review indicates persistent family conflict is a very important variable affecting children. If there is marital discord, if parents and children aren’t spending much time together, and when they do come together it is in conflict, this has a negative impact on children in terms of self-concept, what they think of themselves and academic performance.”

Spanier also cited a recent longitudinal study by Paul R. Amato, a sociologist at the University of Nebraska in Lincoln, finding that adults who experienced parental divorce or death as children were no different in self-esteem than adults who grew up in continuously intact families.

“You find a lot of consensus among researchers that in the first year or so after divorce and separation, there certainly is a negative effect on children. They are upset emotionally, their grades go down and they exhibit behavior problems. But it appears that the majority of kids come out of it OK. When we follow these kids into adulthood, the effects of divorce become more difficult to discern,” he said.

Less in Control

Amato did find adults who experience parental divorce or death had a somewhat lower sense of power and felt somewhat less in control. However, he believes this effect is economic in derivation, linked to education. “These adults turn out not to get as much education because they grow up in one-parent families, get lower-paying, lower-status jobs and have greater problems in adulthood for those reasons. Remember, the majority of children in one-parent families grow up at or below the poverty line,” he said.


Clinicians working with adults in therapeutic settings view such research with some skepticism. “We want to prove that divorce won’t damage our children, that working parents won’t damage our children. The reality is that kids don’t have much help in resolving grief. Our children’s pain scares us so much that we don’t do enough to help them resolve it,” said Carolyn J. Moynihan, a social worker who is director of the Family Place in Mt. Horeb, Wis.

“After more than 20 years of practice, I can tell you that how well children do depends on how much is resolved following divorce. The painful reality is that everywhere out there are adults who have scars, spots still tender, and suffer irretrievable losses of parent time,” she said.

Never Understood

In her office recently, Moynihan said, she listened to a 17-year-old girl sob unconsolably over her parents’ divorce 10 years earlier. “In 10 years, this young woman never knew why her father left her mother and never heard her father say how genuinely anguished he continues to be at having to leave. And the father never heard of his daughter’s pain,” Moynihan said.

Spanier doesn’t foresee a return to the dominance of the traditional nuclear family at any time in the future, a sentiment echoed many times at the conference. Professionals expressed frustration in trying to make the public understand that the family of yesteryear is a vanishing species.

“If a grandmother is raising grandchildren, that is a family. If an unwed mother marries, her husband is a stepfather, and that is a family. A single father with sole custody of his child comprises a family, but the rest of society seems to cling to the very outdated norm of what the family is,” said one weary psychologist.

Spanier agreed: “Instead of trying to come up with a different America, we need to find ways of adapting to what’s happening today. There are people who say, ‘Families are falling apart because people are divorcing,’ or ‘The problem is women are working,’ or ‘The problem is day care.’ I am saying that is a lot of baloney. We are going to have these things for a long time to come, and we need to find a way to build the family around them.”


A Lingering Fantasy

For example, he said, despite what we know about women working full time, kindergartens routinely end at 12:30 p.m.

“What is this fantasy that mothers are available to pick up children at midday? And why do we require someone to pick up the children and take them to another setting for day care? We know that continuity at one site is easiest on children.”

Aside from the lack of child care, Spanier said, the combination of work and mothering is an exhausting life style for most women, and that women’s pure leisure time is declining. “Success in managing the work-family dilemma would raise our hopes for the family of the future; failure could surely dash such hopes,” he said.

Spanier also called for translating research into action. Referring to the work of Marilyn McCubbin of the University of Wisconsin’s school of nursing, who has been studying the resiliency of some families in adapting to change, Spanier said: “If we can discover how some of these families deal with stress and survive these transitions, it will tell us what interventions we can use to draw out these strengths.”

Many at the conference found Spanier too pessimistic. “I don’t think the family has deteriorated. It depends on what period in our history you are using as comparison,” said David Baptiste, a counseling psychologist and marital and family therapist at New Mexico State University in Las Cruces.

Never Ideal Situation

“We never had an ideal family. That is the myth of the romanticist. In the Colonial period, we had a great deal of desertion. Following world wars, we had a lot of children without fathers. And throughout history (when women didn’t have economic freedom to leave marriages), we had a lot of people living quiet, anguished lives,” Baptiste said.


“In the 1960s, people were saying we were going to hell in a basket, and we didn’t. Every country goes through these periods of change, and I think the family will weather the storm,” he said.

Pauline Boss, a social psychologist and family therapist with the department of family social science at the University of Minnesota’s St. Paul campus, concurs.

“I tend to be an optimist,” she said. “Things are not good, but they are certainly better than in the 1950s or 1960s. We had a vision of the perfect family then, but we also had a lot of anger, conflict and depression.”

Boss and others think that to adapt to change, many families are reaching out to include others in a positive way. “For example, when you have women who are single parents joining together to celebrate their children’s graduations, I would argue that this is a very positive influence. Who is to say that this is worse than an intact family celebration, where the father is abusive?” she asked.

Regarding the future, Boss offered one reservation: “Policy makers tend to envision a very outmoded picture of what a family is today. We are in trouble until the people who make policy hear this.”

Carl Broderick, professor of sociology and director of marriage and family training at USC, marvels at the human spirit. “Even in the greatest poverty and in the most disruptive family styles we know about, people are creative and are constructing mechanisms for support and survival,” he said. “We really don’t understand why it happens, but there are people who, as individuals, say, ‘I will not pass this on to my child,’ ” Broderick said.


“I am that kind of person. I am a loyal, loving, egalitarian father. But I had three fathers, and none were like that.”


== Exercise ==
Starting at the line with "CC1C=COC1=S.Cl", write out the rest of the lines further on.

== Given ==
<<<
Addition, calculated barrier and reaction energy (gas phase, electronic energies; relative to separate molecules; closed-shell steps only; ±0.8 kcal/mol)

barrier, reaction energy in kcal/mol
NN1C/C1=C\O.O=C/C=C1\CS1 | NN1C[C@]1(C=O)[C@@]1(CC=O)CS1 | 21.0 | -49.0
C=C(S)C(O)Br.C=C1CN(O)C1 | OC(Br)C(=S)CCC1CN(O)C1 | 25.2 | -30.3
C=CCC1CP1.O=C=C=CCl | C[C@H](C[C@@H]1CP1)C(=O)C#CCl | 30.2 | -22.4
C#CC(C)N=C.C=C1C=CC1F | C=NC(C)=C=C[C@]1(C)C=C[C@H]1F | 35.0 | -31.0
CC#CC(O)O.NCC(=O)S | C=C=C(C(O)O)C(O)(S)CN | 38.7 | -8.8
CC(S)OC=N.CO/C=C(/C)Br | CO[C@H](S[C@H](C)OC=N)[C@@H](C)Br | 39.3 | -22.2
C=NC(=O)O.FC1=CC2CN12 | OC(O)=NCC12C=C(F)N1C2 | 39.4 | -14.9
C/N=N/C(F)=S.COCNO | COC(NO)N(C)/N=C(/F)S | 40.6 | -24.1
CO/N=C(/N)O.PCS/C=C/S | CO/N=C(/N)OC(CS)SCP | 40.6 | -5.0
C=CCPC=C.CCO[SiH2]O | C=CCPCCO[SiH2]OCC | 53.5 | -12.2


Easiest reactions found, calculated (gas phase, electronic energies; reactants and products apart; closed-shell steps only; from a machine-learned potential, ±0.6 kcal/mol)

product, barrier, reaction energy (kcal/mol)

O=C1OCC=NO1
C#N.C=O.O=C=O	43.6	-26.0
C=CN=O.O=C=O	44.5	6.6
O=NC1COC1=O	67.8	27.1
O=C/C=N\OC=O	83.2	10.2

BrC1=C[C@@H]2N[C@H]12.P[C@]12CN[C@H]1C2
PC12CC1[NH+](C1[C-](Br)C3NC31)C2	22.9	15.1

CN1C(=N)CCCC1=S
CN1C(=N)CCC=C1S	56.8	15.9
CN1C(=[NH2+])CCC=C1[S-]	77.1	26.3
C[NH+]1C(=N)CCC=C1[S-]	83.5	41.2
C=CC(=N)N(C)C(=C)S	83.7	41.4
CN1C(=S)CCC=C1N	87.2	8.5
CNC(=S)CCC=C=N	89.0	31.0
CCCC(=S)N(C)C#N	110.1	18.1

C[C@@H]1C[C@@H](Cl)OC1=S
CC(CC=O)C(=S)Cl	50.6	14.1
CC1C=COC1=S.Cl	52.0	19.6
CC1=C(S)OC(Cl)C1	60.6	11.2
C[C@H]1C(=S)OC[C@@H]1Cl	76.5	2.2
CC(C=S)CC(=O)Cl	78.9	7.2

CN[C@@]1(C)CO[C@H]1N
C=O.CN/C(C)=C\N	41.5	14.0
C=C(C)NC.NC=O	56.4	-12.4
CNC(C)(C=N)CO	57.4	-7.8
C=C1COC1N.CN	71.4	24.6

O=[N+]([O-])OCCc1ccncc1
O=CCc1ccncc1.O=NO	45.6	-17.7
C=C.O=[N+]([O-])Oc1ccncc1	97.0	30.5

CCNCN(C=N)NC
C=NCC.CN/N=C\N	37.9	14.4
C=N.CCNC/N=C/N	49.4	-2.2
CCNCN([C-]=N)[NH2+]C	62.5	61.4
CCN1CN(NC)C1N	63.9	16.4

BOC(C)(N=N)O[SiH3]
BO[SiH3].CC(=O)N=N	30.0	12.0
B=O.C/C(=N\N)O[SiH3]	39.0	-14.5
CC1(O[SiH3])N=NBO1.[H][H]	41.0	-1.2
CC1(O[SiH3])NNBO1	51.4	-49.3


Easiest reactions found, calculated (electronic energies, gas phase; products apart; closed-shell steps only; machine-learned potential, ±0.5 kcal/mol)

reaction, reaction energy, barrier (kcal/mol)
O=CCCO[N+](=O)[O-] >> O=CCC=O.O=NO  -16.5  46.0
O=CCCO[N+](=O)[O-] >> C=CC=O.O=[N+]([O-])O  +14.2  47.0
O=CCCO[N+](=O)[O-] >> C=C.O=CO[N+](=O)[O-]  +18.5  60.1
NC(N)(O)CCP >> N.NC(=O)CCP  -4.3  38.9
NC(N)(O)CCP >> N=C(N)CCP.O  +8.0  44.4
NC(N)(O)CCP >> N.N=C(O)CCP  +7.5  54.2
NC(N)(O)CCP >> CCP.N=C(N)O  +6.5  87.2
CC(C[SiH3])OCF >> C=CC.FCO[SiH3]  -3.1  38.2
CC(C[SiH3])OCF >> COC(C)C[SiH2]F  -45.6  51.9
CC(C[SiH3])OCF >> C=CC[SiH3].OCF  +21.1  67.7
C[C@@H](CN)[C@H](C=O)CN >> C[C@H]1CN[C@H](O)[C@@H]1CN  -8.0  30.8
C[C@@H](CN)[C@H](C=O)CN >> C=N.CC(CN)CC=O  +21.2  102.4
CN(O)CSC=S >> C[N+]1(O)CSC1[S-]  +13.8  21.4
CN(O)CSC=S >> CN1CSC(S)O1  -3.2  39.2
CN(O)CSC=S >> CN(CS)OC=S  +1.4  59.0
CN(O)CSC=S >> C/N=C/SC=S.O  -24.8  59.8
CN(O)CSC=S >> C=NCSC=S.O  -19.5  62.6
CN(O)CSC=S >> ON1CSC(S)C1  -10.9  73.1
CN1C=CN1Cl >> C/N=C/C=N/Cl  -42.9  12.9
>>>

== Solution ==
CC1C=COC1=S.Cl	52.0	19.6
CC1=C(S)OC(Cl)C1	60.6	11.2
C[C@H]1C(=S)OC[C@@H]1Cl	76.5	2.2
CC(C=S)CC(=O)Cl	78.9	7.2

CN[C@@]1(C)CO[C@H]1N
C=O.CN/C(C)=C\N	41.5	14.0
C=C(C)NC.NC=O	56.4	-12.4
CNC(C)(C=N)CO	57.4	-7.8
C=C1COC1N.CN	71.4	24.6

O=[N+]([O-])OCCc1ccncc1
O=CCc1ccncc1.O=NO	45.6	-17.7
C=C.O=[N+]([O-])Oc1ccncc1	97.0	30.5

CCNCN(C=N)NC
C=NCC.CN/N=C\N	37.9	14.4
C=N.CCNC/N=C/N	49.4	-2.2
CCNCN([C-]=N)[NH2+]C	62.5	61.4
CCN1CN(NC)C1N	63.9	16.4

BOC(C)(N=N)O[SiH3]
BO[SiH3].CC(=O)N=N	30.0	12.0
B=O.C/C(=N\N)O[SiH3]	39.0	-14.5
CC1(O[SiH3])N=NBO1.[H][H]	41.0	-1.2
CC1(O[SiH3])NNBO1	51.4	-49.3


Easiest reactions found, calculated (electronic energies, gas phase; products apart; closed-shell steps only; machine-learned potential, ±0.5 kcal/mol)

reaction, reaction energy, barrier (kcal/mol)
O=CCCO[N+](=O)[O-] >> O=CCC=O.O=NO  -16.5  46.0
O=CCCO[N+](=O)[O-] >> C=CC=O.O=[N+]([O-])O  +14.2  47.0
O=CCCO[N+](=O)[O-] >> C=C.O=CO[N+](=O)[O-]  +18.5  60.1
NC(N)(O)CCP >> N.NC(=O)CCP  -4.3  38.9
NC(N)(O)CCP >> N=C(N)CCP.O  +8.0  44.4
NC(N)(O)CCP >> N.N=C(O)CCP  +7.5  54.2
NC(N)(O)CCP >> CCP.N=C(N)O  +6.5  87.2
CC(C[SiH3])OCF >> C=CC.FCO[SiH3]  -3.1  38.2
CC(C[SiH3])OCF >> COC(C)C[SiH2]F  -45.6  51.9
CC(C[SiH3])OCF >> C=CC[SiH3].OCF  +21.1  67.7
C[C@@H](CN)[C@H](C=O)CN >> C[C@H]1CN[C@H](O)[C@@H]1CN  -8.0  30.8
C[C@@H](CN)[C@H](C=O)CN >> C=N.CC(CN)CC=O  +21.2  102.4
CN(O)CSC=S >> C[N+]1(O)CSC1[S-]  +13.8  21.4
CN(O)CSC=S >> CN1CSC(S)O1  -3.2  39.2
CN(O)CSC=S >> CN(CS)OC=S  +1.4  59.0
CN(O)CSC=S >> C/N=C/SC=S.O  -24.8  59.8
CN(O)CSC=S >> C=NCSC=S.O  -19.5  62.6
CN(O)CSC=S >> ON1CSC(S)C1  -10.9  73.1
CN1C=CN1Cl >> C/N=C/C=N/Cl  -42.9  12.9